...and come again - NEVER!
(a data listing from elsewhere)
'''
Isomers by computed energy, kJ/mol (gas phase, no zero-point energy; best shapes found; machine-learned potential, ±2 kJ/mol)

| isomer | energy |
|---|---|
| S=C1CCC(Br)=N1 | 0 |
| SC1=NC(Br)=CC1 | 18 |
| SC1=CCC(Br)=N1 | 22 |
| S=C=NC1(Br)CC1 | 65 |
| Br[C@@H]1C[C@@H]2SC2=N1 | 188 |

---

| isomer | energy |
|---|---|
| CS(=O)C(N)(O)CC#N | 0 |
| CS(=O)C([NH3+])([O-])CC#N | 64 |
| [CH2-][S+]1OC(=N)CC1(N)O | 94 |
| [CH2-][S+](O)C(N)(O)CC#N | 114 |
'''
Well, OK, maybe a little bit of a shower at night to top up reservoirs etc, and to ensure crops and gardens are watered. Just don't come during the day at weekends when I need to hit models with spray paints and varnishes. Do we have a deal?
As you can probably guess, I'm a little frustrated by the weather today which has kicked my plans into touch. I had hoped to post some finished work this evening, but I can't do any spraying so that's out of the question. I'll now either have to put up with an open window (and associated cold in my flat) one evening this week or keep my fingers crossed for dry weather next weekend. I'll probably put up with the open window one evening, just to clear them off my paint table!
I haven't quite decided what to do instead yet, so I took some pictures of what was going to be sprayed.
Mongol Light Foot
These just need to be sprayed with matt varnish and for the bases to be flocked.
While doing the last stages on the Mongols, I decided to finish off the...
Civilian Spaceships
that I'd started painting many, many months ago.
These just need to be sprayed with matt or satin varnish and to have flight peg toppers glued underneath.
I also decided to paint up another big beast spaceship. This is the
Dallas Class Refinery Ship which is just over 5 inches long.
It also needs a coat of varnish. I'll probably go matt, then use brush on satin and gloss for the spheres and pipework.
Seven Years War Russians
I thought it would be a good idea to paint a couple of test figures for the Russian infantry. These were going to be sprayed with red primer. The figures are spares.
Since my last post, I have had some goodies arrive. I'd placed an order with Adler for various strips of 6mm ACW figures to see how they would fit alongside the Baccus ones. The cavalry definitely won't work together; the infantry might just about. I could get away with Adler mounted officers on infantry bases as brigade commanders. I'll definitely raise a few regiments of Adler cavalry as they have a good variety of poses/weapons - Baccus just have sabres drawn; Adler have them with pistols, carbines and shotguns as well.
I also placed an order with Timecast for some Old Glory 15s Koreans. It's probably a bit more expensive per pack than ordering them direct, but there weren't enough packs for me to qualify for discounts and it saved me on postage and the inevitable extortionate admin fee from Royal Mail for import VAT. I'm still waiting for 2 packs as they were out of stock and I'd just missed their pre-Warfare restocking order.
These will provide the remaining figures I need to field "legal" armies for the later period (for FoGR I need Righteous Army and warrior monks), and to max out the Korean light cavalry.
Second Game of Art De La Guerre
I got in another game of ADLG last week, this time with my Alans. I decided to try something a bit risky to see if it is workable - the light horse swarm. I'd say that it doesn't work that well as light horse are very fragile and can quite easily be destroyed as they only have 2 cohesion points. It might work better on a table without a lot of terrain, where they have a chance to get around the enemy flanks. Unfortunately, for this game one flank was closed down by forests and forested steep hills.
The beige bits with trees are forest; the hills are steep and forested; the green bits are brush |
My opponent had played a few more games before than me, one of them coached by the rules' author. I think that was how he had picked up a rather cheesy tactic that I'll have to try to remember. As charges occur in the movement phase and can be carried out at any time, if you can move a unit around a flank and behind (within 1 base width) of enemy units which can normally evade, it prevents them from doing so when they are charged. He used that to devastating effect against my light horse.
I also learnt another rule I'll need to remember. Allied corps have to check at the start of the game to determine if they are "hesitant". It is therefore useful to place an allied unit in ambush near to where you expect your opponent to advance. This is because if they come within 1 base width of the ambush marker, the ambush is revealed and the hesitant allied corps will stop being hesitant and come into play. Yes, you guessed it - my light horse managed to advance within 1 base width of his ambush, revealed it and activated the previously hesitant allied corps.
A third thing I found out (note to self - read the rules properly) is that disorder doesn't remove the ability of spearmen and pikemen to nullify the impact of mounted troops. In the club tournament, all three of my opponents are fielding heavy foot spear or pike armies against my mounted army. My only chance is to get onto their flanks and rear as it will be very difficult to shoot down 4 cohesion levels.
(a table of results from elsewhere)
<<<
Computed reactions, easiest found (electronic energies, gas phase; relative to separate molecules; products apart, ions in contact; closed-shell steps only)

N[C@]12CS[C@H]1SCC2=O
→ C=[S+]C1SCC([O-])=C1N: Ea = 46.7 ± 2.1 kcal/mol   reaction energy 43.0 ± 2.1 kcal/mol  (ring opening)
→ C=C(N)C(=O)CSC=S: Ea = 64.8 ± 2.1 kcal/mol   reaction energy 9.2 ± 0.7 kcal/mol
→ NC1(C=S)CSCC1=O: Ea = 73.6 ± 0.6 kcal/mol   reaction energy 4.8 ± 0.6 kcal/mol
→ N[C@]12CS[C@H]1SC=C2O: Ea = 78.7 ± 0.6 kcal/mol   reaction energy 8.5 ± 0.6 kcal/mol  ([1,3] hydrogen shift)
→ N=C1CSCSCC1=O: Ea = 91.5 ± 0.7 kcal/mol   reaction energy 3.2 ± 0.6 kcal/mol
→ CSC1SCC(=O)C1=N: Ea = 93.7 ± 0.6 kcal/mol   reaction energy 1.1 ± 0.6 kcal/mol
→ CC1(N)C(=O)CSC1=S: Ea = 106.5 ± 2.1 kcal/mol   reaction energy -7.5 ± 0.6 kcal/mol

* * *

CSC(O)(CON)NN
→ CS.NNC(=O)CON: Ea = 35.4 ± 0.6 kcal/mol   reaction energy -2.5 ± 0.6 kcal/mol  (loss of methanethiol)
→ CS.N/N=C(\O)CON: Ea = 38.1 ± 0.6 kcal/mol   reaction energy 8.2 ± 0.6 kcal/mol  (loss of methanethiol)
→ CS/C(CON)=[NH+]/[NH-].O: Ea = 48.0 ± 0.6 kcal/mol   reaction energy 26.2 ± 0.6 kcal/mol  (loss of water)
→ CSC(=O)CON.NN: Ea = 70.1 ± 0.6 kcal/mol   reaction energy 7.6 ± 0.6 kcal/mol

* * *

N/C(CCP)=C(\S)Br
→ NC(Br)(C=S)CCP: Ea = 39.7 ± 0.6 kcal/mol   reaction energy -1.4 ± 0.6 kcal/mol
→ N[C@]1([C@H](S)Br)CCP1: Ea = 48.2 ± 2.1 kcal/mol   reaction energy 2.4 ± 0.6 kcal/mol
→ Br.NC(=C=S)CCP: Ea = 51.1 ± 0.6 kcal/mol   reaction energy 26.8 ± 0.6 kcal/mol  (loss of hydrogen bromide)
→ C=C/C(N)=C(/S)Br.P: Ea = 75.1 ± 0.6 kcal/mol   reaction energy 24.0 ± 0.6 kcal/mol
→ CCP.N=C=C(S)Br: Ea = 108.1 ± 0.6 kcal/mol   reaction energy 36.7 ± 0.6 kcal/mol

* * *

C#COC1=C2CCCC21
→ C#CO[C]C1=CCCC1: Ea = 17.8 ± 0.4 kcal/mol   reaction energy 2.3 ± 0.4 kcal/mol  (ring opening)
→ C#C.O=C1C2=CCCC12: Ea = 54.6 ± 0.4 kcal/mol   reaction energy -2.1 ± 0.4 kcal/mol  (loss of acetylene)

* * *

CO[C@H]1CC[C@]12CCCC2=O
→ COCC/C=C1/CCCC1=O: Ea = 67.0 ± 0.7 kcal/mol   reaction energy -1.0 ± 0.4 kcal/mol

* * *

CN(C)OSN.O=C1N=CC1Br
→ CN(C)[C@]1([O-])N=C[C@H]1Br.N[S+]=O: Ea = 13.9 ± 0.9 kcal/mol   reaction energy 8.9 ± 2.2 kcal/mol  (substitution at nitrogen)

-----

Loss of water, calculated (electronic energies, gas phase; products apart; closed-shell steps only)

(barrier, reaction energy; kcal/mol)
O[C@H]1[SiH2]CC[C@@H]2C[C@@]21Cl → Cl[C@@]12C=[SiH]CC[C@@H]1C2.O: 66.1 ± 0.6, 28.9 ± 0.6
O=C1ON=CC(O)(O)O1 → O.O=c1cnoc(=O)o1: 45.0 ± 0.6, 4.6 ± 0.6
NC(O)(CBr)C(F)(F)F → N/C(=C\Br)C(F)(F)F.O: 64.4 ± 0.6, 15.0 ± 0.6
C[C@H](Cl)[C@H](O)NO → CC(Cl)/C=N/O.O: 60.5 ± 0.5, 5.4 ± 0.5
Nc1ccc(C(N)(O)CC=O)cc1 → N/C(=C/C=O)c1ccc(N)cc1.O: 54.7 ± 0.9, 6.9 ± 0.9
C=NCN(O)C(=C)C=N → C=N/C=N\C(=C)C=N.O: 62.3 ± 0.6, -26.5 ± 0.6
CCCC(N)(O)N(C)C → CCCC(=N)N(C)C.O: 36.0 ± 0.6, 3.2 ± 0.6
CC(=O)CC(N)(O)C(C)(C)C → CC(=O)CC(=N)C(C)(C)C.O: 52.4 ± 0.8, 14.8 ± 0.8
NC(O)(CC=O)C(=O)O → N=C(CC=O)C(=O)O.O: 60.6 ± 0.6, 12.7 ± 0.6
CC(N)(O)c1ccc(Cl)cc1 → CC(=N)c1ccc(Cl)cc1.O: 52.7 ± 0.8, 9.4 ± 0.8
CC(N)(O)CN → CC(=N)CN.O: 53.0 ± 0.4, 14.3 ± 0.4
NC(N)(O)/C(Br)=C\F → N=C(N)/C(Br)=C\F.O: 44.3 ± 0.6, 4.6 ± 0.6
CC(N)(O)CCO → CC(=N)CCO.O: 53.5 ± 0.5, 8.8 ± 0.5
NC(O)CF → N=CCF.O: 60.9 ± 0.3, 15.5 ± 0.3
C[Si](C)(C)CC(N)O → C[Si](C)(C)/C=C/N.O: 54.4 ± 0.6, 11.8 ± 0.6
CC(N)(O)Cc1ccccc1 → C=C(N)Cc1ccccc1.O: 59.6 ± 0.8, 17.1 ± 0.8
CC(C)CC(N)(O)CN → CC(C)CC(=N)CN.O: 54.2 ± 0.6, 12.7 ± 0.6
CS(=O)(=O)CC(N)(O)CCl → CS(=O)(=O)CC(=N)CCl.O: 59.2 ± 0.7, 13.8 ± 0.7
>>>
-- end --
Analogue Hobbies Painting Challenge V
With just under two weeks to go, I'm starting to get myself organised.
15mm Seven Years War Russians - primed and ready to go; schedule worked out
6mm ACW - primed and ready to go
ESU fleet - prepped; ca[ital ships need assembly; all need priming; need to decide on colour scheme
28mm Wars of the Roses - still on the sprues in their boxes. I have worked out what units I'll be making up from them, but haven't decided on livery schemes yet.
Anti-Hero entry fee figure - I think I know what I'll be doing for this; I just need to source the figure(s)
Other bits - I'm thinking of painting some 15mm SciFI as well. These might be a good mini-project to take down to Sussex to paint over the Christmas break.
Curt has decided to try to control the chaos this year by setting up
a blog just for the Challenge. All the challengers will be able to draft their own posts (and upload photos) if they wish. He will then review, edit and post them.
We've each been assigned a day when our entries will be posted. Mine will be posted on Saturdays if you want to keep an eye out for them.